**Material**
~~~
Computed reactant, transition state and product (gas phase, electronic energies; machine-learned potential, ±0.6 kcal/mol)

CC1OCNC(=O)C1=O → CC1OCN=C(O)C1=O ([1,3] hydrogen shift)

Reactant (Å):
C 1.864 -0.905 0.911
C 0.905 -0.086 0.082
O 0.161 0.760 0.949
C -0.721 1.559 0.222
N -1.740 0.742 -0.409
C -1.504 -0.511 -0.882
O -2.346 -1.228 -1.367
C -0.035 -0.967 -0.737
O 0.337 -1.975 -1.275
H 2.552 -0.247 1.435
H 1.311 -1.494 1.640
H 2.421 -1.579 0.266
H 1.455 0.537 -0.639
H -1.203 2.241 0.916
H -0.165 2.133 -0.528
H -2.692 1.065 -0.455

Transition state (Å), 45.0 kcal/mol above it:
C 1.949 -0.852 0.850
C 0.892 -0.097 0.087
O 0.180 0.734 0.995
C -0.724 1.590 0.350
N -1.672 0.829 -0.435
C -1.430 -0.388 -0.841
O -2.455 -0.853 -1.439
C -0.086 -1.031 -0.625
O 0.186 -2.137 -1.014
H 2.655 -0.155 1.290
H 1.486 -1.437 1.641
H 2.475 -1.530 0.181
H 1.349 0.530 -0.694
H -1.248 2.143 1.123
H -0.186 2.289 -0.302
H -2.772 0.409 -1.037

Product (Å), at 5.3 kcal/mol:
C 1.951 -0.890 0.834
C 0.918 -0.059 0.117
O 0.270 0.786 1.051
C -0.634 1.657 0.414
N -1.662 1.008 -0.365
C -1.446 -0.182 -0.753
O -2.360 -0.879 -1.438
C -0.138 -0.907 -0.567
O 0.047 -2.025 -0.979
H 2.694 -0.239 1.287
H 1.475 -1.480 1.613
H 2.436 -1.565 0.134
H 1.391 0.556 -0.665
H -1.113 2.227 1.204
H -0.095 2.347 -0.248
H -3.136 -0.309 -1.512

Bond lengths, start to saddle to product (Å; atoms in order): N5–H16 1.01, 1.32, 2.28; O7–H16 2.49, 1.36, 0.96


C/C=N/C(C)=C(/C)NN → CC/N=C(C)\C(C)=N\N ([1,5] hydrogen shift)

Reactant (Å):
C 2.524 2.392 0.448
C 1.921 1.184 -0.188
N 0.771 0.757 0.170
C 0.194 -0.371 -0.438
C 0.863 -1.000 -1.621
C -0.947 -0.827 0.145
C -1.772 -1.978 -0.331
N -1.372 -0.259 1.349
N -2.780 -0.072 1.444
H 1.846 2.796 1.195
H 2.736 3.158 -0.300
H 3.473 2.139 0.923
H 2.512 0.688 -0.960
H 1.844 -1.401 -1.357
H 1.019 -0.261 -2.411
H 0.276 -1.810 -2.036
H -2.737 -1.632 -0.696
H -1.973 -2.648 0.504
H -1.281 -2.538 -1.118
H -0.829 0.575 1.540
H -3.034 0.847 1.096
H -3.025 -0.109 2.423

Transition state (Å), 31.8 kcal/mol above it:
C 1.583 2.574 1.079
C 1.248 1.158 0.693
N 0.956 0.948 -0.619
C 0.385 -0.186 -1.000
C 0.268 -0.409 -2.485
C -0.365 -0.987 -0.105
C -1.434 -1.901 -0.630
N -0.273 -0.757 1.219
N -1.411 -1.126 1.955
H 0.877 3.267 0.624
H 2.585 2.843 0.743
H 1.548 2.701 2.161
H 1.880 0.400 1.163
H 0.748 -1.341 -2.786
H 0.763 0.414 -2.991
H -0.769 -0.450 -2.819
H -2.356 -1.364 -0.863
H -1.667 -2.661 0.112
H -1.097 -2.381 -1.544
H 0.226 0.418 1.292
H -2.239 -0.619 1.658
H -1.226 -0.914 2.924

Product (Å), at -3.3 kcal/mol:
C 1.226 2.921 0.650
C 1.028 1.422 0.801
N 1.205 0.786 -0.493
C 0.527 -0.236 -0.838
C 0.753 -0.799 -2.217
C -0.475 -0.962 -0.000
C -1.804 -1.347 -0.584
N -0.116 -1.278 1.192
N -0.995 -2.041 1.927
H 0.473 3.342 -0.014
H 2.205 3.132 0.226
H 1.147 3.418 1.617
H 1.781 1.013 1.476
H 0.909 -1.877 -2.176
H 1.624 -0.319 -2.652
H -0.105 -0.616 -2.865
H -2.618 -0.881 -0.022
H -1.946 -2.429 -0.532
H -1.897 -1.031 -1.617
H 0.055 1.204 1.248
H -1.974 -1.857 1.749
H -0.775 -1.942 2.904

Changing bonds at start, saddle and product (Å; atoms numbered as listed): N8–H20 1.01, 1.28, 2.49; C2–H20 3.30, 1.40, 1.09

* * *

Easiest reactions found, calculated (gas phase, no zero-point energy; products apart; closed-shell steps only)

{
 "reactant": "CC(C)[C@](C)(S)[C@@H](C)CF",
 "reactions_kcal_mol": [
  {
   "product": "CC(C)=C(C)C(C)CF.S",
   "reaction_energy": 17.3,
   "barrier": 67.5,
   "error": 2.1,
   "type": "loss of hydrogen sulfide"
  },
  {
~~~

**Request**
Which lines above have "above" in them? List them unchanged.

**Reply**
Transition state (Å), 45.0 kcal/mol above it:
Transition state (Å), 31.8 kcal/mol above it:

Thursday, January 11, 2018

Are Nigerian economists masters or pupils of their game?

Are Nigerian economists masters or pupils of their game?
If the question, do Nigerian professional economists know economics, is asked, there may be some feeling someone is beefing another. This is especially in the light of the fact that some of these Nigerian economists come with star-bright and shiny diplomas. And a pretty good number of these diplomas come from the gold standard institutions. The Yales, the Harvards, et al.
But the possession of diplomas, however sterling, is really a certification of nothing, professionally. At best, it is proof of your accomplishment as a student, not as a professional in practice. Of course, history has records of first-class-making students who are professional failures. Worldwide, there is the infamous example of the ‘’best and the brightest’’. They and their star-lit credentials ran America aground and into humiliation in Vietnam.
And on the flipside, history also comes with tales of third class pupils who smashed through the race and ended as enduring professional superstars. Late Gani Fawehinmi, SAN, is such an example.
Finally, the only professional judgment upon a student, post-pupilage, is his record of achievement. If he is not able to turn water into champagne, or rot into gold, then there must be a question mark on his alleged brilliance. In fact, such as one may be counted a failure, Yale or no Yale.
Now, for the Nigerian professional economists, the jury is out. The national economy is a basket case. Nothing is working. Yes, it is true the clueless insanitary and nepotistic governance of APC has worsened things. However, the rot had set in before APC bewitched the nation with fake news and dud promises. That is to say, the Nigerian economist as a professional genus has failed. They have failed us and themselves.
So, the next move is to ask why and how. We have suggestions. A key part of the failure of Nigerian economists is their narrow cast, pitifully granular understanding of economics. I am yet to sight any practicing Nigerian economist who is compositional in his understanding of economics. Too often one hears them mouth one bromide or another. For example, they are wont to claim that, if the economy goes well, all the nation’s sectarian wahala, a la Boko Haram, Niger Delta, IPOB, OPC, etc., will wither away. The lie in this is their assumption that, in economics, politics is an inertial mass, that politics is not a framework of economics or the markets. To them, economics and the markets can prosper in spite of institutional and institutionalised injustice. Can they? The answer is no.
Just the other day, The Guardian ran this insightful report: Akwa Ibom State government has lamented the absence of Federal Government infrastructure in the state. The state’s commissioner for information and strategy, Mr. Charles Udoh, disclosed this position yesterday in Uyo. According to him, the state lacks Federal Government investments, despite its over 40 per cent contributions to the country’s economy. On effort to relocate the headquarters of international oil companies to the state, he said the ongoing 21-storey building being built by the state is to create facilities for modern offices, “Akwa Ibom contributes much to the Federal Government, gets nothing in return.” (
Now, is it not clear that no amount of filibustering or obstructionist wizardry shall make such a naked and bleeding injustice sustainable or bankable? In fact, the logic of apartheid has proved beyond doubt that economic philosophy of Bantustanism cannot run. You cannot exclude a people from their wealth and be deluded you will have peace or economic prosperity. It has never happened.
Now, there is an American theoretical physicist that is my G, my guy, as the millennial youths will say. I just love him. Murray Gell-Mann says, and correctly, that there are only fundamental laws and accidents. The important point of this insight is that an accident, of history or whatever else, cannot be built or reconstructed into being a fundamental law. For example, the civil war and the temporary seizure of the oil revenues by Gowonism cannot be a basis of eternal Nigerian governance. And it makes sense, accidents are not by definition laws. They are blinks you notice and repair, and restore to the ancient bankable orders.
The other point is that injustice has its diseconomies. Injustice is too much a cost to run while trying to run an economy. Its diseconomies never lets the parent economy make a hit.
Now what is to be done? The Federal Government should, first of all, thank its stars that they have a G, a guy, a statesman running shop in Akwa Ibom. Udom Emmanuel, the governor, is literally a guy cut out of the great tradition. An ace and big ticket banker, his wide international exposure has gifted him with enviable tools kit. The first is his insider knowledge and practice experience as a banker. The fact is that, as a prince of high finance, he possesses the informed vision and grit that one can crush stones and press for milk. All he has been about in Akwa Ibom is to download this unique proposition. And that is a proposition that served him as a banker. Now, he wants same for the greater collective, the citizens of Akwa Ibom. And records are that he is succeeding. And like all great entrepreneurs, all he did was to awaken the imagination and inner hitherto dormant assets of the people. A great politician, by the way, is a state-transformation entrepreneur.
No less important is the cross-cultural exposure his financial workload afforded him. In dealing with across-cultures, across-currencies entrepreneurs, he has a homerun ability. It is to fix diplomatically what others may seek by war and mayhem. So he canvasses peace in the creeks, the streets, while he awaits a headstrong nation to bow to greater reason. Via diplomacy, he is telling them like he knows that the most sustainable and successful enterprises in business or politics are those in which all players are granted dues, are granted justice.
Now imagine a scenario where it was not possible for him to crush stones and press for milk. Imagine a scenario where he was one of these street-side governors whose instincts are like those of rogue elephants. Imagine if he like a rogue elephant were calling for jungle justice, calling for wars and alarums of wars? Just imagine! The nation should be thanking Emmanuel. He has kept his people non-restive, thanks to his stone to milk economic beneficiation, thanks to his all-inclusiveness. What then is the Federal Government to do? Let the Federal just push for a signal relocation of the international oil companies (IOCs) from wherever to the Niger Delta. That is a place to start from. Already, Akwa Ibom state, under Emmanuel, has constructed befitting headquarters for IOCs. That is a brilliant pull factor. All that we await is the push force. And that is to come from the Federal Government. We, economists and all, must canvass for this. Justice is the only path that an economy, any economy, grows on.
Simply put, it is insanitary to run Nigeria as a colonial outpost. Lagos or Abuja are designated like imperial capitals and the South-South as extractive backwaters, pollution, degeneration, degradation and all. With nothing to show for the wealth you drain out of her. Just like the Brits did to the whole of Nigeria and her other imperial possessions? If, however, the nation insists on the current order, then things may unhinge. “Federal presence” must begin to look towards Akwa Ibom and indeed the greater Niger Delta. It is vital for our own economic development and growth as a people, as a nation. Justice is the first economic good. Justice, not profit.

Apc pays us with a dud cheque?

There is one significant character in black American experience, among many others. Martin Luther King Jr. said he was about the business of leading the negros to the bank. Theirs was to see if the cheque their founding fathers gave them would be cashed. Before he could see to that, they shot him dead. Today, the status of the cheque is not exactly clear. With Obama and all, could one say the cheque is really cashed or cashable? Or were the African-Americans given a dud cheque?
While African-Americans may be in doubt of the sterling values of the cheque, the Nigerian condition is a little different. Now, as things stand, Nigerians are certain that the APC plays and played a trick on us. By a sleight of hand, the chequebook of promises handed over to the electorate has turned out to be fake news. It is maliciously post-dated, forged and falsely signed. How? It is either they tell us they never promised all they did, or that it was the party not the President that promised or vice versa. Or that the electorate is as impatient as the Devil. Are the APC angels?
Now check this: APC, including the Presidency, started with their lustful promotion of everything Nigerian. They claimed they would treat themselves in Nigerian hospitals, that their wards would go to Nigerian schools. They canvassed us to be patriots and nation-loving. They canvassed us to be buying made-in-Nigeria. And, suddenly, yes, suddenly, the news broke. The VP and his family are in luxuriant vacation. And it is not a made-in-Nigeria vacation. They are not holidaying in Obudu Ranch, not in Idanre grooves. It is in other heavenly United Arab Emirates.
So, rather than promote dying Nigerian tourism back to life, the APC and Presidency are into profligate bizarre bazaars. They are having fun doing medical tourisms in London, educating their wards in Tokyo, vacationing in Switzerland and now Dubai. And all these with subsidised forex. That is, APC and the Presidency don’t even believe in their own cashier’s cheque. They forged it and they know it is a forgery. That is their reason for unbelief.